Superintendent search consultant holds meetings to take community input
See TV 99 video of superintendent search meeting. Only the first two or three minutes of the meeting are not included in this video.
A meeting at 6 p.m., Monday night, February 13th, was billed as part of the search for a new school superintendent for New Albany.
The meeting, arranged by the New Albany School Board, was held at the Magnolia Civic Center, and was open to any any “community stakeholder” – parents, business owners, civic groups, and anyone else interested.
Two meetings were held earlier in the day for administrators, faculty and staff of the school system. A 3:30 PM meeting was open to building level administrators and Central Office support staff. The 4:30 PM meeting was open to New Albany School District faculty and staff.
The search is to identify and hire a new school superintendent to replace Superintendent Jackie Ford, who is retiring at the end of this school year.
Mississippi School Boards Association in charge of preliminary candidate search
Dr. E. Harold Fisher, who is “superintendent search consultant” for the Mississippi School Boards Association (MSBA), conducted the meeting, which was attended by 22 people, about a third of whom were current or retired faculty and staff of the New Albany School District.
Dr. Fisher retired in 2000 after 35 years as president of Blue Mountain College. He was assisted at the meeting by, “Harold, my son,[who] is here to help take notes and also to drive me.”
Dr. Fisher said MSBA had been contracted by the local school board to conduct the preliminary search for candidates. The New Albany board will make the final hiring decision from among the candidates recommended by MSBA
Fisher emphasized that he and two other MSBA persons — Michael Waldrop, executive director of the MSBA, and Denotris Jackson, assistant executive director of MSBA — would have full control of the preliminary search process and implied that no other candidates would be considered by the local school.
He said MSBA will conduct the preliminary interviews at its offices in Clinton.
Dr. Fisher ran a tightly controlled meeting Monday night and refused to take any questions until the meeting adjourned. He declared the intent to limit discussion to comments from the audience about characteristics a superintendent should possess. “Whatever it is you say, we write it down,” he said.
Something over half of the 50-minute meeting time was devoted to Dr. Fisher’s explanation of his role in the search process and to his extensive comments and opinions.
Community opinion is divided
It was clear from statements of members of the community that there are two distinctly opposed viewpoints regarding the superintendent search:
- One group was in favor of hiring a new superintendent from outside the local district.
- New Albany businessman Phil Morris expressed the desire to hire someone from outside the school district as the new school superintendent. Morris said he would “like to see someone with experience outside education,” someone with outside business and administrative experience, as the new superintendent. (Morris’s comments begin at about the twelve minute (12:00) mark in the TV 99 video.)
- The other group, made up mainly of current and retired local school employees, expressed preference for promoting someone from among current local school administrators.
- Phil Nanney, formerly a New Albany teacher and now the executive director of the Union County Development Association, spoke in favor of hiring someone from within the system. He said he would “rather see someone who came up through the ranks of our system than an outsider.” (Nanney’s remarks start at 15:45 of the video and continue to 18:30)
A local minister expressed a desire for a new superintendent who would support “the core values of faith that are vitally important to this community.”
Fisher responded with an anecdote: He said he had declared in a previous search meeting elsewhere that “of course we want somebody who is a Christian.” Fisher said that after that meeting “a Jewish lady said to me, ‘we are not going to sue you — this time.”’ The comment drew a laugh from the audience. Then Fisher said he had revised his approach to the matter. “I won’t say it, but I’ll think it,” he declared. (These remarks by Dr. Fisher occur at 32:55 of the video)
Fisher distributed a questionnaire for comments on the superintendent search. “They will come to me,” he said. The address to which the comments are to be mailed is a post office box in Ridgeland, a different address from that of the school board association in Clinton, Mississippi.
Three questions from
Although he would not answer questions during the meeting, Dr. Fisher did take and answer three questions from after the meeting.
The first question: How many superintendent searches have you conducted. The answer: “about a hundred.”
The second question: What percentage of the candidates MSBA recommended to local school boards have been educators from Mississippi. The answer: “I’d say 90 percent.”
The third question: What percentage of recommended candidates have been from within the school system seeking a new superintendent. The answer: “About fifty percent.”

Count the lines below that hold "vinyl"?

____________
Substituent effects on [R]C1=CC1 with vinyl alcohol (addition), calculated (gas phase, electronic energies; relative to separate molecules; lowest routes found; from a machine-learned potential, ±2 kJ/mol)

R = phenoxy: C1=C(Oc2ccccc2)C1.C=CO → O=CC[C@@H]1C[C@H]1Oc1ccccc1

barrier relative to R = H, reaction energy (kJ/mol)
- acetyl  -13  -257
- carbamoyl  -8  -257
- silyl  -1  -224
- H  0  -247
- fluoromethyl  +4  -246
- 2-thienyl  +6  -224
- hydroxymethyl  +9  -240
- chloro  +9  -246
- phenoxy  +15  -246
- dimethylphosphino  +17  -234
- fluoro  +22  -255
- hydroxy  +27  -229
(R = H: 68 kJ/mol)
____________

1